08979 numbers
Inserted network numbers
Numbers starting 089 are reserved for non-public uses, such as routeing calls between telephone companies and around the phone network.
The range of numbers starting with 08979 was introduced during October 2018.
What are 08979 numbers?
08979 numbers are known as 'Inserted Network Numbers for Calling Line Identification' and are not usually made public. They are used mostly to help handle incoming calls from outside the UK.
On occasions UK phone companies may receive incoming calls either without details of the original caller's number, or with unreliable information. In such cases, the phone company in question will label the call with an 08979 number before it is connected to its destination.
The 08979 number should not be passed on to the ultimate recipient of the call by the phone network. However, it will be visible to all phone companies that the call passes through and allow them to trace the origins of the call. This assists companies in tackling problem calls.
Why have I received a call from an 08979 number?
The only circumstances where an 08979 number might be displayed as the number for an incoming call would be:
- Phone companies showing an 08979 network number due to a technical error
- Scammers using a completely fake number that happens to start with the digits 08979
- An incorrect number being displayed due to a bug or misconfiguration (for example, the '1' being accidentally missed out of a number from the 01897 area code)
These circumstances are all very rare.
Further information
The telephone companies responsible for each batch of 08979 numbers are as follows:
08979 000000 to 08979 009999 | Gamma Telecom |
08979 010000 to 08979 019999 | Simwood |
08979 020000 to 08979 029999 | Barritel |
08979 030000 to 08979 039999 | Magrathea |
08979 040000 to 08979 049999 | LocalPhone |
08979 050000 to 08979 059999 | Node4 |
08979 060000 to 08979 069999 | Vodafone |
08979 070000 to 08979 079999 | AQL Wholesale |
08979 080000 to 08979 089999 | Ziron |
08979 090000 to 08979 099999 | Virgin Media |
08979 100000 to 08979 109999 | Microtalk Europe |
08979 110000 to 08979 119999 | Suretec Systems |
08979 120000 to 08979 129999 | BT |
08979 130000 to 08979 139999 | Voxbone |
08979 140000 to 08979 149999 | Sky |
08979 150000 to 08979 159999 | TelXL |
08979 160000 to 08979 169999 | Citrus Telecommunications |
08979 170000 to 08979 179999 | VoiceHost |
08979 180000 to 08979 189999 | Content Guru |
08979 190000 to 08979 199999 | Colt |
08979 200000 to 08979 209999 | TalkTalk |
08979 220000 to 08979 229999 | Redwood Technologies |
0899 numbers are also reserved for network-level use.

Task.
How many lines further on contain "CN1CCCC"?

Data.
Loss of methane: 6 computed examples (gas phase, no zero-point energy; products apart; closed-shell steps only; machine-learned potential)

reaction energy, barrier in eV
- CC/C(OCN)=C(\S)C(O)P → C.C=C(OCN)C(=S)C(O)P: 0.64 ± 0.03, 3.06 ± 0.03
- CC1(C)CCC=C1Br → C.CC1=C(Br)C=CC1: 0.71 ± 0.02, 3.33 ± 0.03
- CC1(O)OCC2=CCCN1O2 → C.O=C1OCC2=CCCN1O2: -0.06 ± 0.03, 3.59 ± 0.03
- CN1CCCC(=O)[Si]1(Cl)CN → C.NC[Si]1(Cl)N=CCCC1=O: 0.61 ± 0.03, 4.12 ± 0.09
- CCC[C@@](C)(NC)[C@@H](C)O → C.CCCC(C)(C=O)NC: 0.59 ± 0.03, 4.13 ± 0.03
- C#C[Si](C)(C)C → C.C#C[Si](=C)C: 2.31 ± 0.02, 4.17 ± 0.02

-----

Calculated reactions, lowest barriers found (gas phase, electronic energies; products apart; closed-shell steps only; machine-learned potential)

reactant: C=C=C1CNC(=C)C1N
product: C=C(C=N)NCC#CC
barrier: 47.5 ± 0.7 kcal/mol
reaction energy: +6.1 ± 0.6 kcal/mol

reactant: C=C=C1CNC(=C)C1N
product: C=C=C1CN=C(C)C1N
barrier: 64.1 ± 0.6 kcal/mol
reaction energy: -9.4 ± 0.6 kcal/mol

* * *

reactant: C=C=C(C)/C(C)=N/N=C=O
product: C=CC(=C)/C(C)=N/N=C=O
barrier: 71.2 ± 0.8 kcal/mol
reaction energy: -7.5 ± 0.7 kcal/mol

reactant: C=C=C(C)/C(C)=N/N=C=O
product: C=C=NN=C=O.CC#CC
barrier: 78.1 ± 0.7 kcal/mol
reaction energy: +44.4 ± 0.7 kcal/mol

* * *

reactant: C=C1C[C@H](Cl)[C@H]1NN
product: C=C=CNN.C=CCl
barrier: 61.7 ± 0.6 kcal/mol
reaction energy: +34.9 ± 0.6 kcal/mol

reactant: C=C1C[C@H](Cl)[C@H]1NN
product: C=C1CC=C1NN.Cl
barrier: 63.9 ± 0.6 kcal/mol
reaction energy: +15.8 ± 0.6 kcal/mol

reactant: C=C1C[C@H](Cl)[C@H]1NN
product: C=C(C=N)CC(N)Cl
barrier: 67.7 ± 2.1 kcal/mol
reaction energy: -37.1 ± 0.6 kcal/mol

reactant: C=C1C[C@H](Cl)[C@H]1NN
product: C=C(/C=N/N)CCCl
barrier: 86.5 ± 0.6 kcal/mol
reaction energy: -16.9 ± 0.6 kcal/mol

* * *

reactant: FC1SCN1CCCl
product: C=[N+](CCCl)C(F)[S-]
barrier: 32.8 ± 0.6 kcal/mol
reaction energy: +19.9 ± 0.6 kcal/mol

reactant: FC1SCN1CCCl
product: F/C=[N+](\C[S-])CCCl
barrier: 39.9 ± 0.6 kcal/mol
reaction energy: +25.9 ± 0.6 kcal/mol

reactant: FC1SCN1CCCl
product: C=CN1CSC1F.Cl
barrier: 62.1 ± 0.6 kcal/mol
reaction energy: +13.9 ± 0.6 kcal/mol

reactant: FC1SCN1CCCl
product: C=CCl.FC1NCS1
barrier: 73.0 ± 0.6 kcal/mol
reaction energy: +22.2 ± 0.6 kcal/mol

-----

Computed reactions and their energies (gas phase, no zero-point energy; closed-shell steps only; ±0.5 kcal/mol)

C#CC#N

| product | reaction energy (kcal/mol) |
|---|---|
| [C-]#[N+]C#C | 28 |

Answer.
1